I was born on October 5, 1904 to Allen Newman Tanner and Mary Emily Barlow, at Grouse Creek, Box Elder County, Utah. I was born in a two-story brick home, one of a pair of twin boys. My twin brother’s name is Herbert A. Tanner. I suppose the initial “E” in my name was for my mother’s middle name.
Dad went on an LDS mission to Australia when we were two years old, leaving mother with five children to care for. The sixth child was born while Dad was gone. Dad leased his place to the Paskett family while he was away.

Herbert & Delbert Tanner
Being so young, while he was gone Herb and I forgot him, and we took up with young Phil Paskett as our dad. Because he had a son our age, we acquired the habit of calling Phil “Dad.” When our own Dad returned we didn’t know him. After he came home and we began to know him, we had a real companionship and an enjoyable life.
I started school when I was almost seven years old. I enjoyed my school years and lessons were not too difficult.
We attended school in the two-room building that was later increased in size. I enjoyed the operettas, Christmas programs, and three act plays we did for activities. I didn’t go away to high school after I passed my tenth year as they do now. Hardly anyone did.

Pasted in at this point: a data listing
Isomers by computed energy, kcal/mol (gas phase, no zero-point energy; best shapes found; from a machine-learned potential, ±0.6 kcal/mol)

isomer,energy
CSCN(C=O)CCF,0
CSCNCC(F)C=O,17
C=NC[C@H](F)[C@@H](O)SC,20
CSCN1C[C@H](F)[C@H]1O,23

isomer,energy
CSC1=C(C)C(C)CC1,0
C=C/C(C)=C(/CC)SC,18
C=CC(SC)/C(C)=C/C,22
C/C=C(\C)C1(SC)CC1,25

Tanner Home
As for sports and other fun things, we enjoyed many, baseball, basketball, track and all kinds of dances. I was manager of the Grouse Creek baseball team one year. (Four of my own sons played on the team.) We played all the small towns around, such as Park Valley, Yost, Elba, Almo and Malta. We lost some games and won some, but it was all fun. We gained many friends while playing.
My wife to be went to school side by side with me all through our schooling. Her name was Ella Betteridge. After we finished school, I took a shine to her and on February 4, 1926, we were married in the Salt Lake Temple.

/*
Calculated reaction energies (electronic energies, gas phase; reactants and products apart; closed-shell steps only)

reactant: C=CCOC(C=C)c1cccs1
product: C=CC.C=CC(=O)c1cccs1
reaction energy: -6 ± 1 kcal/mol

reactant: C=CCOC(C=C)c1cccs1
product: C=CCO[C@H]1[C@H]2C[C@H]3C=C[C@@]12S3
reaction energy: 50 ± 1 kcal/mol

---

reactant: C=C=NNC#CO
product: N#CCC(O)=C=N
reaction energy: -69 ± 1 kcal/mol

reactant: C=C=NNC#CO
product: C=C=N.N=C=C=O
reaction energy: -16 ± 1 kcal/mol

---

reactant: C=CCOC(Br)C=C
product: C=CC.C=CC(=O)Br
reaction energy: -4 ± 1 kcal/mol

reactant: C=CCOC(Br)C=C
product: C/C=C/Br.C=CC=O
reaction energy: 5 ± 1 kcal/mol

reactant: C=CCOC(Br)C=C
product: BrC1=CCCCCO1
reaction energy: -18 ± 1 kcal/mol

reactant: C=CCOC(Br)C=C
product: C=C1[C@@H](Br)OC[C@H]1C
reaction energy: -21 ± 1 kcal/mol

reactant: C=CCOC(Br)C=C
product: C=C[C@H]1O[C@H](Br)[C@H]1C
reaction energy: -3 ± 1 kcal/mol

---

reactant: BNC(=O)[C@H]1N(CC)[Si@H]1F
product: BNC1=CN(CC)[SiH](F)O1
reaction energy: -44 ± 1 kcal/mol

reactant: BNC(=O)[C@H]1N(CC)[Si@H]1F
product: B/N=C(/O)[C@H]1N(CC)[Si@H]1F
reaction energy: 16 ± 1 kcal/mol

reactant: BNC(=O)[C@H]1N(CC)[Si@H]1F
product: BNC(=O)C1[NH+](CC)[Si-]1F
reaction energy: 2 ± 1 kcal/mol

---

reactant: C#CC/C=C/COC(C#C)C=C
product: C#C/C=C/C.C#CC/C=C/C=O
reaction energy: -5 ± 1 kcal/mol

reactant: C#CC/C=C/COC(C#C)C=C
product: C#CC/C=C/COC1=CCC=C1
reaction energy: -42 ± 1 kcal/mol

reactant: C#CC/C=C/COC(C#C)C=C
product: C#CC(C=C)OCC1C=CC=C1
reaction energy: -34 ± 1 kcal/mol

---

reactant: ClC1NCC2=C1OO2.NNCCN=S
product: NNC/C=N\S[C@]12OO[C@H]1CN[C@H]2Cl
reaction energy: -73 ± 2 kcal/mol

---

reactant: C=CC(OC)OC/C=C\Cl
product: C=CC(=O)OC.C=CCCl
reaction energy: -16 ± 1 kcal/mol

reactant: C=CC(OC)OC/C=C\Cl
product: C=C=COC/C=C\Cl.CO
reaction energy: 34 ± 1 kcal/mol

reactant: C=CC(OC)OC/C=C\Cl
product: C.C=CC(=O)OC/C=C\Cl
reaction energy: -21 ± 1 kcal/mol

---

reactant: C1CCCCC1.C=CCC1NS1
product: C1CCC(CCCC2NS2)CC1
reaction energy: -24 ± 1 kcal/mol

---

reactant: CPC(C)(O)OC(C)C
product: CC(C)O.CPC(C)=O
reaction energy: 7 ± 1 kcal/mol

reactant: CPC(C)(O)OC(C)C
product: C/P=C(/C)O.CC(C)O
reaction energy: 14 ± 1 kcal/mol

reactant: CPC(C)(O)OC(C)C
product: CC(C)OC(C)(C)PO
reaction energy: -8 ± 1 kcal/mol

reactant: CPC(C)(O)OC(C)C
product: C/P=C(\C)OC(C)C.O
reaction energy: 12 ± 1 kcal/mol

reactant: CPC(C)(O)OC(C)C
product: CC(=O)OC(C)C.CP
reaction energy: -5 ± 1 kcal/mol

reactant: CPC(C)(O)OC(C)C
product: C/P=C(/C)OC(C)C.O
reaction energy: 13 ± 1 kcal/mol

reactant: CPC(C)(O)OC(C)C
product: C=C(O)OC(C)C.CP
reaction energy: 22 ± 1 kcal/mol

reactant: CPC(C)(O)OC(C)C
product: C.CPC(=O)OC(C)C
reaction energy: -7 ± 1 kcal/mol

reactant: CPC(C)(O)OC(C)C
product: C.C/P=C(\O)OC(C)C
reaction energy: 12 ± 1 kcal/mol

---

reactant: C=C(S)OC1=C=CCCB1
product: C=C([S-])/[O+]=C1/BCCC=C1
reaction energy: -12 ± 2 kcal/mol

reactant: C=C(S)OC1=C=CCCB1
product: [SH+]=C1CC2=CCC[BH-]=C2O1
reaction energy: -29 ± 1 kcal/mol

---

reactant: COC(C)N1CCSC=C1N
product: C=CN1CCSC=C1N.CO
reaction energy: 22 ± 1 kcal/mol

reactant: COC(C)N1CCSC=C1N
product: C[C@H]1OC[C@@]2(N)CSCCN12
reaction energy: -14 ± 1 kcal/mol

---

reactant: C=CC(CN)OC/C=C\C#N
product: N#CC1CC=C(CN)OCC1
reaction energy: -22 ± 1 kcal/mol
*/

Raymond, Amanda, Leslie, Emily, Herbert, Delbert & Allen Tanner
During our courting days we had many good times together, parties, dances, sleigh rides, and parts in shows. These good times continued through our married life too. Our honeymoon was short, just a few days in Ogden, Utah.
Our first home was two rooms of the Thomas ranch house. We stayed there for one winter while I fed the cattle. I went to work early the next fall for the Southern Pacific Railroad. It was while I was working there in Lucin that our first baby, Merlin B. Tanner was born in Grouse Creek. We didn’t have very good communication (systems) then so it was a day or two before I knew I was a new dad. Next our second boy, Keith Delbert came. He was born in the old Dee hospital in Ogden, and then Gordon K. came along. William Gene was the next boy. Then it was Carole’s turn, and, last but not least, six years later, Douglas Kent was born. We have enjoyed every one of them. They have been a very good and obedient family, all staying close and close to the church as well. I am proud of them and the companions they selected.

Herbert & Delbert Tanner
Being born and raised on a ranch, I chose to continue ranching for my life’s occupation. How well I remember the first horse we learned to ride. A sorrel mare called Pet. She was gentle, faithful, and a very pretty horse. We always rode her bare back. In those days we did all our work with teams of horses. They had to be gentled and we had many a good fast ride when we hitched an untrained horse to a wagon with a gentle, trained one. Many days I had to walk behind a team harnessed to a plow or set of harrows. In my younger days, I was considered a pretty good horseman and cowboy. I broke many horses to ride and to work on wagons or buggies. I received many compliments on the horses I rode.
Our family had its share of sickness. Each of the children in their turn have had sickness, but have recovered and are all healthy. I fell on February 14, 1979, while crossing some icy walks. I had a bump on my head which caused a bad concussion. I was in the hospital several weeks. This problem returned several times, sending me back to the hospital. I thank the Lord for his blessings, for fine doctors and nurses, and for a loving and caring wife who has cared well for me in my times of need.
(Insert by Jay Tanner, his grandson)

=====
Calculated barriers (gas phase, no zero-point energy)

product, barrier (kcal/mol)

C/C=C1/CCC(=O)C(=S)O1
C/C=C(\[O-])CCC(=O)C#[S+]	53 ± 2  (ring opening)
C/C=C1\OC(=S)[C@@]2(O)C[C@@H]12	84 ± 2

---

C=C1C=CC1(N)C(C)(C)C
C=C=C/C=C(/N)C(C)(C)C	34 ± 1  (ring opening)
C=C=C/C=C(\N)C(C)(C)C	45 ± 1  (ring opening)
C=CC(=C)C(=N)C(C)(C)C	61 ± 2
CC1(C)C[C@@]2(C)C=C[C@@]12N	71 ± 2
CC1=C[C@@H]2N[C@]12C(C)(C)C	73 ± 1
C=C1C[C@@H]2N[C@]12C(C)(C)C	77 ± 1
C=C/C=C\C(=N)C(C)(C)C	83 ± 1

---

C=C(NC#CS)OCCl
SC1=[C-][NH+]=C(OCCl)C1	36 ± 1  (ring closure (ring of 5))
C/C(=[NH+]\C#C[S-])OCCl	38 ± 1  ([1,6] hydrogen shift)
C=C([NH+]=C=C[S-])OCCl	41 ± 1  ([1,2] hydrogen shift)
C=C(N=C=[C-]S)[OH+]CCl	57 ± 1  ([1,3] hydrogen shift)

---

C=C1COCCS1
C=C(C)SCC=O	55 ± 1
C=CSC(=C)CO	77 ± 1
C=C=COCCS	87 ± 1

---

CS[C@@]1(Br)N=C(C)[C@@H]1C
C/C=C(C)\N=C(\Br)SC	40 ± 1  (ring opening)
C/C=C(\Br)SC.CC#N	50 ± 2  (retro-[2+2] cycloaddition)
C=S.C[C@@H]1C(Br)=N[C@@H]1C	53 ± 1
CC1=C(C)C(Br)=N1.CS	72 ± 1  (loss of methanethiol)

---

C=CCOC(C=C)OC(F)(F)F
C=CC.C=CC(=O)OC(F)(F)F	44 ± 1  (loss of propene)
C/C=C\OC(F)(F)F.C=CC=O	54 ± 1

-----

Loss of methylamine, calculated reaction energy (gas phase, electronic energies; products apart; closed-shell steps only; machine-learned potential, ±2 kJ/mol)

reaction energy in kJ/mol
- CN[C@@](O)(F)[C@H](C)N → CC(N)C(=O)F.CN: 47
- CNC(C)NPC → C/C=N/PC.CN: 74
- NCC(S)C(=O)F → CN.O=C(F)C=S: 130
- CN[C@@](C)(OC[SiH3])[C@H](C)S → C/C(S)=C(/C)OC[SiH3].CN: 87
- CN[C@@H]1CCN(Br)[C@H]1CF → CN.FCC1C=CCN1Br: 89
- COC(C)(C)N → CC(C)=O.CN: 26
- C=C(C)C(O)(CN)OC → C=C(C)C(=O)OC.CN: 7
=====
Back to the piece.

Delbert Tanner, Winfred Kimber, Merlin Tanner & Cleon Kerr
Grandpa Del had the unique ability to get along well with young and old alike. He was a pleasure to be with and enjoyed his work and those he worked with. He was a terrific grandfather and many of us will remember the horse rides, doing the chores, and haying at the ranch with him. We also will remember as grandchildren that he usually had a treat of some kind in his pocket, usually gum or life savers. Grandpa Del was proud of his family and his grandchildren. He has often expressed love for us.
Grandpa Del was not afraid of death. He had faith in the atoning sacrifice of Jesus Christ. Early in the morning of March 12, 1984, he passed away in his sleep with his loving wife, Ella, by his side. He was seventy-nine years old and left behind his wife, two brothers and two sisters, six children and their companions, thirty-eight grandchildren, ten great-grandchildren and a great many friends.
Del was a member of the LDS Church and was a high priest in the Grouse Creek Ward. He served in the Superintendencies of the Sunday School and MIA, and served in many positions in church organizations.
He was also active in many community affairs and served as director in the Grouse Creek Livestock Association, Grouse Creek Irrigation Co. Pipeline Co., and Grouse Creek Co-op.
He was buried in the Grouse Creek Cemetery.